As seen on ScoutingMagazine.org
By Bryan Wendell
Photo above: Members of The Citadel Eagle Scout Association in January 2021 in Charleston, South Carolina
The saying, repeated at Eagle Scout courts of honor for generations, goes something like this: “The Eagle Scout Award isn’t the end of your journey. It’s the beginning.”
It should sound like a challenge — something to remind young people that they remain Eagle Scouts for life.
And yet, when Eagle Scouts turn 18 and are no longer youth members of the BSA, the Scouting part of their journey often does end.
They move away to attend college or start a career, effectively closing their Scouting chapter until they have kids of their own.
Ted Fienning and his colleagues at the Citadel have a plan to change that.
“As an Eagle myself, I’m very familiar with the feeling many young Scouts have that it’s, ‘get it done by 18 or you’re out!’” he says. “That’s a consistent message to our Scouts: You’re done at 18. In effect, it means that at a time when Scouts are leaving their home towns to head to college, we allow them to disappear. And we do so right when they’re at the pinnacle of training, having earned Scouting’s highest award.”
Fienning is the staff advisor for the Citadel Eagle Scout Association, or CESA — a group of 50 Eagle Scouts who attend the senior military college in Charleston, S.C. These Eagle Scouts take trips together, host events for local packs and troops, and complete acts of service in the community.
They’re led by CESA President Jackson Jenkins, an Eagle Scout from Troop 392 of the Quapaw Area Council in Arkansas and a junior political science major at the Citadel.
“It was always taught to me by my Scoutmasters — Mr. Ken, Mr. Scott, Mr. Mark and others — that giving back to the program as an adult is one of the most important things I could do,” Jenkins says. “When I learned that the Citadel had an Eagle Scout Association, I jumped at the chance to get involved with the group and stay involved with Scouting as a college student.”
Through CESA, Jenkins says he’s been able to make friends, serve others and “continue to grow both myself and other young Eagles as leaders, all while being able to have fun and fulfill that promise I made to give back to the program that gave so much to me.”
So how do they do it? How has CESA bridged the gap between youth and adult Scouting? By taking a three-pronged approach.

Members of the Citadel Eagle Scout Association in Fall 2017. (Courtesy of CESA)
1. Give them a shared purpose
Young people, especially those in college, want to make an impact. They want to know that their work matters.
For the members of CESA, that shared purpose is serving others.
“We identify an annual project or two that they can plan, serve and sink their teeth and skills into,” Fienning says.
Last year, they launched a Cub Scout Adventure Rodeo. This year, they’re hosting a Scouting University (at an actual university), as well as designing and building a trail for a nearby state park.
“We also train them on adult Scouting opportunities and connect them to packs and troops to help out where they can,” Fienning says.

/*
Lowest calculated barriers found (electronic energies, gas phase; reactants and products apart; closed-shell steps only; from a machine-learned potential, ±3 kJ/mol)

Reactions of CC(N(C)N)P(O)C#N
→ C=CN(C)N.N=C=PO: barrier 245 kJ/mol, reaction energy +219 kJ/mol
→ C/N=C(\C)P(O)C#N.N: barrier 270 kJ/mol, reaction energy -56 kJ/mol  (loss of ammonia)
→ C=NC(C)P(O)C#N.N: barrier 317 kJ/mol, reaction energy -35 kJ/mol  (loss of ammonia)

Reactions of C=C(Cl)OCC.CCC1N=C1P
→ CCO[C@](C)(Cl)N1C(=P)[C@H]1CC: barrier 93 kJ/mol, reaction energy -121 kJ/mol  (addition)
→ CCO[C@](C)(Cl)[C@@]1(P)N=C1CC: barrier 160 kJ/mol, reaction energy -125 kJ/mol  (addition)
→ CCOC(Cl)CN1C(P)=C1CC: barrier 173 kJ/mol, reaction energy +28 kJ/mol  (addition)
→ CCOC(C)(Cl)N1C(P)=C1CC: barrier 181 kJ/mol, reaction energy -3 kJ/mol  (addition)

Reactions of CCC(N)C=C=CCO
→ C=C.N/C=C/C=C\CO: barrier 230 kJ/mol, reaction energy +37 kJ/mol  (loss of ethylene)
→ CC[C@H]1N[C@H]1/C=C/CO: barrier 246 kJ/mol, reaction energy -7 kJ/mol
→ CCC([NH3+])C#C[CH-]CO: barrier 253 kJ/mol, reaction energy +231 kJ/mol  ([1,3] hydrogen shift)
→ C=CC#CC(N)CC.O: barrier 298 kJ/mol, reaction energy +39 kJ/mol  (loss of water)
→ CC[C@H](N)/C=C\[C@@H]1CO1: barrier 310 kJ/mol, reaction energy +7 kJ/mol
→ C=C=CC(N)CC.C=O: barrier 359 kJ/mol, reaction energy +82 kJ/mol  (loss of formaldehyde)
→ CC.N=CC=C=CCO: barrier 438 kJ/mol, reaction energy +66 kJ/mol  (loss of ethane)

Reactions of CCC(C)(C)/N=C/S
→ CCC(C)(C)NC=S: barrier 114 kJ/mol, reaction energy -44 kJ/mol  ([1,3] hydrogen shift)
→ C=C.CC(C)=NCS: barrier 256 kJ/mol, reaction energy +120 kJ/mol  (loss of ethylene)
→ CCC(C)(C)N=C=S.[H][H]: barrier 323 kJ/mol, reaction energy +47 kJ/mol  (loss of hydrogen)
*/

2. Remove financial barriers
CESA members pay no dues.
CESA covers all costs, including transportation to and from service events, like CESA’s “Mom & Me” and “Dad & Me” camps or support at the Coastal Carolina Council’s other Scouting events.
To make this work, you need an advocate who works for the college. In addition to his role as CESA advisor, Fienning is the associate director for professional leadership programs at the Citadel, meaning he has the administration’s ear.
Fienning worked with the college’s foundation to build a Citadel Eagle Scout Association Fund. The fund raised more than $6,000 in a campaign last year, which will go a long way toward meeting the group’s $1,500 annual budget for some time.
Over the years, this fund will kick out 5% of endowed funds to keep these Eagles serving in perpetuity. The fund will pay for equipment, logistics, food and more.
“Working with the college foundation really reduces the administrative burden of tracking accounts and donors, plus it lends credibility to the Eagle Scout Association and its ties to the college,” Fienning says.

3. Feed them
It’s a tradition as old as colleges themselves.
“College students will gather for free food,” Fienning says.
Sure enough, CESA leaders understand that food isn’t the only reason members attend meetings, but it helps. CESA cooks its meals outdoors in large batches — a delicious serving of nostalgia that makes these Eagle Scouts remember time spent in their home troops.
“Scouts bring their mess kits, and we eat well,” Fienning says.
Starting your own collegiate Eagle Scout Association
Want to start an Eagle Scout Association at your school and keep these young Eagles around the Scouting campfire?
To help CESA grow, Fienning says he worked closely with Ray Capp and the BSA Alumni Association. That’s a great place for anyone to start.
To learn more about the Citadel Eagle Scout Association, visit the group’s official Facebook page.

‘One of the greatest influences on my life’
Jenkins, the CESA president and Eagle Scout, is a shining example of why we need groups like CESA.
We need to keep young people like him engaged — especially while their greatest Scouting memories are still fresh on their minds.
Jenkins has been an unofficial Scout since he was 4 and started tagging along on his older brother’s Cub Scout adventures.
The instant he could join, Jenkins did.
“Ever since then, it’s been one of the greatest influences on my life,” he says. “The Scout Oath and Law, the examples of my adult leaders, and the amazing experiences gained on so many countless days and nights of camping have shaped me into the person I am today. I am so very thankful for all of it.”